'''
Computed reactions, easiest found (electronic energies, gas phase; reactants and products apart; closed-shell steps only)

reaction, barrier, reaction energy (kcal/mol)
C[C@@]12CS[C@@H]1N2.NCC1=CNC1 -> C[C@@]12CS[C@@H]1N2[C@H]1NC[C@@H]1CN | 42.3 ± 0.8 | -25.3 ± 0.8
C=C1[SiH2]C1COC -> C=CC(=C)[SiH2]OC | 16.8 ± 0.5 | -58.1 ± 0.5
C=C1[SiH2]C1COC -> C=C[SiH2]/C=C\OC | 58.1 ± 2.1 | -26.6 ± 0.5
CC(CCC=O)C(=N)F -> C[C@@H]1CC=CO[C@@]1(N)F | 41.2 ± 0.6 | -4.3 ± 0.6
CC(CCC=O)C(=N)F -> CC(C#N)CCC=O.F | 49.6 ± 0.6 | +3.4 ± 0.6
CC(CCC=O)C(=N)F -> CC(=C=N)CCC=O.F | 62.5 ± 0.6 | +31.0 ± 0.6
CC(CCC=O)C(=N)F -> CC(C/C=C/O)C(=N)F | 72.0 ± 0.6 | +8.9 ± 0.6
CC(CCC=O)C(=N)F -> C/C(CCC=O)=C(\N)F | 78.2 ± 0.7 | +12.4 ± 0.6
CC(CCC=O)C(=N)F -> N=C(F)[C@@H]1CC[C@H](O)C1 | 81.3 ± 0.6 | -3.5 ± 0.6
C=C(SCS)/C(C)=N/CC -> C=S.CC/N=C(\C)C(C)=S | 30.1 ± 0.8 | +18.4 ± 0.7
CN1CC(SC#CO)CN1 -> CN1CC([S+]=C=CO)C[N-]1 | 39.1 ± 0.7 | +23.8 ± 2.1
CN1CC(SC#CO)CN1 -> CN1CC=CN1.OC=C=S | 42.7 ± 0.7 | +10.4 ± 0.7
CN1CC(SC#CO)CN1 -> CN1C=CCN1.OC=C=S | 50.0 ± 0.7 | +9.6 ± 0.7
CN1CC(SC#CO)CN1 -> CN1CC([S+]=C=C[O-])CN1 | 57.1 ± 0.7 | +8.7 ± 0.7
CN1CC(SC#CO)CN1 -> CNCC(C=N)SC#CO | 67.9 ± 2.1 | -10.4 ± 0.7
CN1CC(SC#CO)CN1 -> C=NCC(CN)SC#CO | 69.5 ± 0.7 | -11.4 ± 0.7
O/C(C=S)=C(\Cl)CS -> O/C(=C/S)C1(Cl)CS1 | 28.1 ± 0.6 | +8.7 ± 0.6
O/C(C=S)=C(\Cl)CS -> OC(=C/S)/C(Cl)=C\S | 33.7 ± 0.6 | +8.2 ± 0.6
O/C(C=S)=C(\Cl)CS -> O=C1[C@@H](S)[C@]1(Cl)CS | 34.9 ± 0.6 | +25.1 ± 0.6
O/C(C=S)=C(\Cl)CS -> C=C(Cl)/C(O)=C\SS | 35.2 ± 0.6 | +4.5 ± 0.6
O/C(C=S)=C(\Cl)CS -> OC1=CSC1(Cl)CS | 35.7 ± 2.1 | +9.6 ± 0.6
O/C(C=S)=C(\Cl)CS -> OC1=C(Cl)CSSC1 | 50.1 ± 0.7 | -18.0 ± 0.6
O/C(C=S)=C(\Cl)CS -> OC1=CSSCC1Cl | 54.6 ± 0.6 | -15.0 ± 0.6
C=C1CC(N)(O)N1 -> C=C(N)CC(N)=O | 27.3 ± 0.5 | -30.6 ± 0.5
C=C1CC(N)(O)N1 -> CC(=N)CC(N)=O | 27.9 ± 0.5 | -34.3 ± 0.5
C=C1CC(N)(O)N1 -> C=C(N)CC(=N)O | 38.1 ± 0.5 | -17.7 ± 0.5
C=C1CC(N)(O)N1 -> CC(=N)CC(=N)O | 43.0 ± 0.5 | -20.8 ± 0.5
C=C1CC(N)(O)N1 -> C=C(C)NC(N)=O | 44.5 ± 0.5 | -33.7 ± 0.5
C=C1CC(N)(O)N1 -> C=C1CC(N)=N1.O | 50.6 ± 0.5 | +10.2 ± 0.5
C=C=NSC=O.C[C@@]1(N)O[C@@H]1N -> C=C(N=S=C[O-])[NH2+][C@]1(C)O[C@@H]1N | 16.9 ± 0.8 | +4.6 ± 0.8
CN1C=C(C#N)N1C -> C/N=C(C#N)/C=N/C | 21.9 ± 0.6 | -35.2 ± 0.6
C[C@@H]1C[C@@]1(S)Cl.N=C=CC(S)Br -> C[C@@H]1CC(=N)[C@@H]([C@@H](S)Br)[C@@]1(S)Cl | 57.7 ± 0.9 | -59.1 ± 0.8
C[C@@H]1N[C@@](C)(N)NO[C@H]1C -> C[C@@H]1N[C@@](C)([NH3+])[N-]O[C@H]1C | 56.6 ± 0.7 | +52.7 ± 0.7
C[C@@H]1N[C@@](C)(N)NO[C@H]1C -> CC1NC(C)(N)[NH+]([O-])C1C | 61.8 ± 2.1 | +11.6 ± 0.7
NNCCNO.S=C=NCCCl -> NNCCN(O)C(=S)NCCCl | 64.9 ± 0.9 | -27.1 ± 0.8

* * *

Isomers, calculated energies in kcal/mol (gas phase, no zero-point energy; best shapes found; ±0.6 kcal/mol)

C[C@@H]1CC=CO[C@@]1(N)F < N=C(F)[C@@H]1CC[C@H](O)C1 < CC(CCC=O)C(=N)F < CC(C/C=C/O)C(=N)F < C/C(CCC=O)=C(\N)F
0.0, 0.8, 4.3, 13.3, 16.8
'''

Copy the lines further up from the one with "+10.2" on.

C=C1CC(N)(O)N1 -> C=C1CC(N)=N1.O | 50.6 ± 0.5 | +10.2 ± 0.5
C=C=NSC=O.C[C@@]1(N)O[C@@H]1N -> C=C(N=S=C[O-])[NH2+][C@]1(C)O[C@@H]1N | 16.9 ± 0.8 | +4.6 ± 0.8
CN1C=C(C#N)N1C -> C/N=C(C#N)/C=N/C | 21.9 ± 0.6 | -35.2 ± 0.6
C[C@@H]1C[C@@]1(S)Cl.N=C=CC(S)Br -> C[C@@H]1CC(=N)[C@@H]([C@@H](S)Br)[C@@]1(S)Cl | 57.7 ± 0.9 | -59.1 ± 0.8
C[C@@H]1N[C@@](C)(N)NO[C@H]1C -> C[C@@H]1N[C@@](C)([NH3+])[N-]O[C@H]1C | 56.6 ± 0.7 | +52.7 ± 0.7
C[C@@H]1N[C@@](C)(N)NO[C@H]1C -> CC1NC(C)(N)[NH+]([O-])C1C | 61.8 ± 2.1 | +11.6 ± 0.7
NNCCNO.S=C=NCCCl -> NNCCN(O)C(=S)NCCCl | 64.9 ± 0.9 | -27.1 ± 0.8

* * *

Isomers, calculated energies in kcal/mol (gas phase, no zero-point energy; best shapes found; ±0.6 kcal/mol)

C[C@@H]1CC=CO[C@@]1(N)F < N=C(F)[C@@H]1CC[C@H](O)C1 < CC(CCC=O)C(=N)F < CC(C/C=C/O)C(=N)F < C/C(CCC=O)=C(\N)F
0.0, 0.8, 4.3, 13.3, 16.8

Games of the Year

RPGFan Games of the Year 2020 ~ Editors’ Awards: Zach Wilkerson

RPGFan Games of the Year 2020 Editors Awards Header

Retro Encounter Game of the Year: Mother 3

Mother 3 blew me away. After multiple failed attempts to play it, I’m beyond happy our Retro Encounter episodes finally encouraged me to get around to it. Mother 3 is a stone-cold masterpiece and surpasses EarthBound in almost every way. I could go on and on about the brilliant music, the surprisingly unique combat, and even the graphics. And the crushingly beautiful family dynamics. But ultimately, it was the game’s pointed but somehow still subtle takedown of late-era capitalism that struck me. In a moment where we increasingly see how human lives are insignificant in the face of larger corporate interests, Mother 3 is a revelation, and one I won’t soon forget.

Best Visual Novel of the Year: Necrobarista

Despite not actually being the biggest fan of visual novels, I seem to find myself playing a fairly large number for review around here. Their often opaque choice mechanics and ridiculous characters usually put me off.

But Necrobarista? It’s not doing any of that. It eschews almost every convention of the typical VN to tell a beautiful, heartrending story about the significance of our connections to each other and helped me come to terms with some deaths in my family this year. Maybe even more importantly, it does all of it with such style. I’ve said more than a few times: Necrobarista is the most visually stunning and “well shot” (for lack of a better term) game I’ve ever played. I stand by that. That it has a genuinely outstanding soundtrack to go along with it is just a bonus. 

Maddy encouraging a fellow coffee lover to talk.

Best Remake of the Year: Final Fantasy VII Remake

Okay, I hated the ending. There, I said it. I feel pretty alone on this among RPGFan staff, but I could go on and on about everything that doesn’t work about it for me. In fact, I already did

It doesn’t really matter, though. Final Fantasy VII Remake is a remarkable achievement on basically every other front. I’ve been following RPGs for the better part of 25 years now, and I can’t remember a game that had as much hype and expectation, and frankly, expectation of disappointment. Somehow, it exceeded almost anyone’s expectations. The combat satisfies people like me, who prefer a more turn-based, tactical affair, and also those looking for something more kinetic and action-driven. It effectively reproduced all the significant moments from Midgar while also taking its own spin. It looks and sounds amazing. Most importantly to me, though, is how the characters are fleshed out much more effectively, but in a way that feels true to the original vision of the game. Aerith is still sweet, sure, but all her tough self-assurance shines through. Barret’s love for his daughter is all the more apparent. While I may be apprehensive about the direction of the games going forward, I know one thing will keep me coming back: the characters.

Best Remaster of the Year: Xenoblade Chronicles: Definitive Edition

As much as I ultimately enjoyed Final Fantasy VII Remake, the best Remake/Remaster I played this year is undoubtedly Xenoblade Chronicles: Definitive Edition. And why not? There wasn’t much to fix here. The music, the world design, the story, the characters…all of them already here, and all of them already outstanding. All this version had to do was punch up the graphics, add a few quality of life improvements, and otherwise maintain what is great about the original release. And it does just that. Now excuse me while I go stare at a star shower in Eryth Sea.

Shulk looking protective with the Monado drawn.

Game (RPG) of the Year: Yakuza: Like a Dragon

I’m really not much of a Yakuza expert. While I’ve certainly been interested in previous games, the beat-em-up aspects aren’t all that appealing to me, and while I enjoyed Judgment, it didn’t wow me enough to pull me into the series.

Now, I will spend all of 2021 playing Yakuza.

Luckily, Like a Dragon is a perfect jumping-in point for a newcomer like me. Even without much knowledge of Yakuza, I could see the nods to the rest of the series. Otherwise, it’s almost like someone designed a game for my tastes. Ridiculous, over-the-top side quests? Check. A vibrant city to explore? Check. Dynamic turn-based combat with a few timing-based elements thrown in? Check. A full party of lovingly developed characters? Check. But most of all, a protagonist who cares deeply about his friends, his principles, and most delightfully, Dragon Quest? Yes. 

A lot of games moved me this year, but only one has turned me into a devotee of an entire series, and for that, Yakuza: Like a Dragon is my Game of the Year. 

Zach Wilkerson

Zach Wilkerson

After avidly following RPGFan for years, Zach joined as a Reviews Editor in 2018, and somehow finds himself helping manage the Features department and running our Retro Encounter podcast now. When he's not educating the youth of America, he can often be heard loudly clamoring for Lunar 3 and Suikoden VI.